Bangai-O HD: Missile Fury Review

Pasted in at this point: a data listing
+++
Easiest reactions found, calculated (electronic energies, gas phase; reactants and products apart; closed-shell steps only; machine-learned potential)

product, barrier, reaction energy (kJ/mol)

From C1=CCC=C1.CC(=C=O)c1ccco1
CC1=C2OC=C[C@H]2[C@H]2C=CC[C@H]2C1=O	85 ± 2	-144 ± 2
C[C@]1(c2ccco2)C(=O)[C@@H]2C=C[C@H]1C2	97 ± 3	-135 ± 2
CC1=C2OC=C[C@H]2[C@H]2CC=C[C@H]2C1=O	99 ± 3	-147 ± 2
C=C(C(=O)C1C=CCC1)c1ccco1	149 ± 2	-99 ± 2

---

From C#CC(C)=C=O.C=CC(=C)OC
C#CC1(C)CC=C(OC)CC1=O	80 ± 2	-198 ± 2
C=C(OC)C1CC=C=C(C)C1=O	102 ± 2	-102 ± 2
C=C=C(C)C(=O)COC(=C)C=C	312 ± 2	-132 ± 2

---

From COC(=O)C(=O)C=O
COC1OC(=O)C1=O	232 ± 1	37 ± 1
COC(=O)[C]O.[C-]#[O+]	243 ± 1	194 ± 1
[C-]#[O+].[CH]OC(=O)OC	310 ± 1	240 ± 1

---

From CC(=O)CCC(=C=O)C=O
C=C(C)OC(=O)C(=C)C=O	202 ± 2	44 ± 2
CC1=CCC(=C=O)C(O)O1	205 ± 2	53 ± 2
CC12CCC(=CO1)C(=O)O2	209 ± 2	186 ± 2
CC1CCC(=C=O)C(=O)O1	278 ± 2	-46 ± 2
C=C(O)CCC(=C=O)C=O	306 ± 2	55 ± 2
C/C(O)=C\CC(=C=O)C=O	309 ± 2	59 ± 2
CC1(O)CC=C(C=O)C1=O	321 ± 9	-17 ± 2

---

From O=C(OC(F)(F)F)C(=O)C(F)F
O=C(OC(F)(F)F)C(F)F.[C-]#[O+]	184 ± 4	-13 ± 4
O=C(F)C(=O)C(F)F.O=C(F)F	210 ± 4	34 ± 4
O=C1OC1(OC(F)(F)F)C(F)F	324 ± 4	92 ± 4
O=C(OC(F)(F)F)C(O)=C(F)F	347 ± 4	18 ± 4

---

From COCC=C=O.CS
COC/C=C(\O)SC	127 ± 2	-78 ± 2
COC/C=C(/O)SC	128 ± 2	-63 ± 2
COCCC(=O)SC	140 ± 2	-151 ± 2

---

From C=C(OC)C(=O)O
COC1(C)OC1=O	196 ± 1	78 ± 1
C=COC.O=C=O	303 ± 1	-24 ± 1
C#CC(=O)O.CO	335 ± 1	159 ± 1
C=C(O)C(=O)OC	365 ± 1	-20 ± 1
C=C=C(O)O.C=O	373 ± 2	238 ± 1

---

From C=NC1C=CS1.CC#CN1CO1
C=N[C@H]1S[C@@H]2OCN=C=C(C)[C@H]12	52 ± 9	-348 ± 4
C=N[C@H]1S[C@@H]2C(C)=C=NCO[C@H]12	82 ± 9	-343 ± 4
C=C=C([C@H]1C[C@H](N=C)S1)N1CO1	119 ± 4	-145 ± 4
C=NC1=CC(/C(=C/C)N2CO2)S1	145 ± 4	-209 ± 4

* * *

Computed reactions, easiest found (gas phase, electronic energies; reactants and products apart; ±3 kJ/mol)

product, barrier, reaction energy (kJ/mol)

Reactions of C=C/C=C/OC.CC(C)CC=C=O
CO[C@@H]1C=CC[C@H](CC(C)C)C1=O	144	-172  ([4+2] cycloaddition)

Reactions of CC/C(F)=C(/CC)COC
C=C(CC)C(F)CC.C=O	212	45  (loss of formaldehyde)
C=C(CC)/C(F)=C/C.CO	275	52  (loss of methanol)
C=C(CC)/C(F)=C\C.CO	292	69  (loss of methanol)
CC=C=C(CC)COC.F	299	103  (loss of hydrogen fluoride)

Reactions of N#CCCC=C=O.O
N#CCCC=C(O)O	146	-56  (addition)
N#CCCCC(=O)O	169	-165  (addition)
N=C(O)CCC=C=O	235	-37  (addition)

* * *

Isomers, calculated energies in kJ/mol (electronic energies, gas phase; best shapes found; from a machine-learned potential, ±3 kJ/mol)

| isomer | energy |
|---|---|
| N=CC/C=C(\O)C(=S)Cl | 0 |
| O=C1[C@@H](Cl)SN[C@H]2C[C@@H]12 | 9 |
| O=C1[C@@H]2C[C@@H]2NS[C@H]1Cl | 11 |
| N[C@H]1C[C@H]1C(=O)C(=S)Cl | 25 |
+++
Back to the page.

Bangai-O's transition to HD results in a frantic, challenging shooter with an agreeable price.

-- calculated results --
/*
Addition, calculated (gas phase, electronic energies; relative to separate molecules; closed-shell steps only; from a machine-learned potential)

(barrier, reaction energy; kJ/mol)
Br.CC(=C=O)C(C)C>>CC(C)C(C)C(=O)Br  34 ± 2  -130 ± 3
CC(=O)O.CN(C)CC=C=O>>CC(=O)OC(=O)CCN(C)C  63 ± 3  -105 ± 3
C#CN1CC1=C.CS/C(S)=C/Cl>>C#CN1CC1(C)S/C(=C\Cl)SC  122 ± 4  -151 ± 4
C=COC.CC(=C=O)CC#N>>C=C(CC#N)C(=O)CCOC  126 ± 9  -122 ± 3
CS/C(Cl)=C/O.S=CCl>>CS/C(Cl)=C/OC(S)Cl  155 ± 3  -30 ± 3
C=COC.O=C=CCc1ccco1>>CO[C@H](C)[C@@H]1C=CO/C1=C\C=C=O  166 ± 2  -48 ± 2
O=C=CCCCO.c1cc[nH]c1>>O=C(CCCCO)n1cccc1  194 ± 4  -150 ± 4
CC(=C=O)C#N.NN>>CC(=C=O)C(=N)NN  197 ± 2  -81 ± 2
CP(C)CC=C=O.P>>CP(C)CCC(=O)P  201 ± 2  -113 ± 2
N#CCC=C=O.NN>>N#CCC([C]O)NN  206 ± 2  110 ± 2
CCC=C=O.Cl>>CCC(Cl)C=O  218 ± 9  -72 ± 2
O=C=CCC(=O)O.P>>O=C=CCC(O)(O)P  232 ± 2  11 ± 2
CCO.O=C=CCCl>>O=C(CCO)CCCl  237 ± 2  -132 ± 2
CP(C)C.O=C=CCC(F)F>>CP(C)CC(=O)CCC(F)F  247 ± 3  -132 ± 3
C=CC=C.CC(=O)C(C)=C=O>>C=CC(=C)C(C)(O)C(C)=C=O  322 ± 2  -8 ± 2

-----

Calculated reactions, lowest barriers found (gas phase, electronic energies; reactants and products apart; closed-shell steps only)

{"reactant": "CO/C(C(C)=O)=C(/C)CF", "reactions_kj_mol": [{"product": "COC(/C(C)=C/F)=C(\\C)O", "barrier": 275, "reaction_energy": 31, "error": 3, "type": "[1,5] hydrogen shift"}, {"product": "C=C(O)/C(OC)=C(\\C)CF", "barrier": 279, "reaction_energy": 47, "error": 3, "type": "[1,3] hydrogen shift"}, {"product": "C=O.CC(O)=C=C(C)CF", "barrier": 297, "reaction_energy": 139, "error": 3, "type": "loss of formaldehyde"}, {"product": "CC(=O)C(=O)C(C)(C)CF", "barrier": 305, "reaction_energy": -95, "error": 3, "type": "[1,3] shift of a group"}, {"product": "C.C=C(CF)C(=C=O)OC", "barrier": 363, "reaction_energy": 144, "error": 3, "type": "loss of methane"}]}

{"reactant": "NNC1SC1=C=S", "reactions_kj_mol": [{"product": "NN/C=C1/SC1=S", "barrier": 33, "reaction_energy": -29, "error": 3, "type": "[1,3] shift of a group"}, {"product": "NN/C=C(\\[S-])C#[S+]", "barrier": 56, "reaction_energy": -31, "error": 2, "type": "ring opening"}, {"product": "N/[NH+]=C/SC#C[S-]", "barrier": 128, "reaction_energy": 29, "error": 2, "type": "ring opening"}]}

{"reactant": "C=c1ocn/c1=C\\Cl.F[C@]12BS[C@H]1O2", "reactions_kj_mol": [{"product": "F[C@]12BSCc3ocnc3[C@H](Cl)[C@H]1O2", "barrier": 174, "reaction_energy": -253, "error": 9}, {"product": "F[C@]12BS[C@@]1(Cc1ocnc1CCl)O2", "barrier": 182, "reaction_energy": -169, "error": 4, "type": "addition"}]}

{"reactant": "CC(C)C(N)(O)C=C=O", "reactions_kj_mol": [{"product": "C#CO.CC(C)C(N)=O", "barrier": 153, "reaction_energy": 126, "error": 3}, {"product": "CC(C)C(=O)C=C=O.N", "barrier": 162, "reaction_energy": 4, "error": 3, "type": "loss of ammonia"}, {"product": "C=C=O.CC(C)C(N)=O", "barrier": 170, "reaction_energy": -14, "error": 3, "type": "loss of ketene"}, {"product": "CC(C)C(=N)C=C=O.O", "barrier": 208, "reaction_energy": 33, "error": 3, "type": "loss of water"}, {"product": "CC(C)C(N)=C=C=O.O", "barrier": 224, "reaction_energy": 58, "error": 3, "type": "loss of water"}, {"product": "CC(C)C1(N)CC(=O)O1", "barrier": 267, "reaction_energy": -85, "error": 3}, {"product": "C[C@H]1CC(=O)C[C@]1(N)O", "barrier": 289, "reaction_energy": -93, "error": 3}, {"product": "CCC.NC(=O)C=C=O", "barrier": 327, "reaction_energy": -20, "error": 3}, {"product": "CCC.N=C(O)C=C=O", "barrier": 401, "reaction_energy": 29, "error": 3}]}
*/
The article goes on here.

Like many other offerings from its developer, Treasure, Bangai-O is an arcade shooter that caters to a niche audience. If you're not familiar with the series, the first HD incarnation might be a good place for you to get into it, provided you can handle the intense challenge. The game continues the acclaimed tradition of brutal yet smart gameplay that seen in its Nintendo 64, Dreamcast, and DS iterations, and it won't disappoint those who enjoyed it before.

This may look intense, but it gets crazier.
This may look intense, but it gets crazier.

At first glance, Bangai-O HD: Missile Fury looks like pure insanity. Hundreds if not thousands of projectiles typically fly every direction, objects explode, and pieces of fruit fly towards you when you kill enemies. You might be tempted to ask why the oranges and lemons are there, but Bangai-O HD doesn't even pretend to have any sort of story. Instead, you are presented with a linear progression of stages and given only basic directions on how to tackle each one. You have free movement in each stage, and your mission is almost always to destroy every enemy in sight. Most of these stages are under five minutes in length, and if you fail a mission three times the next is automatically unlocked, minimizing at least a little frustration.

What follows is numbers from a calculation that someone left in the article.
Isomers by computed energy, kcal/mol (gas phase, no zero-point energy; best shapes found; ±0.6 kcal/mol)

O=C1CC[C@@H]2C[C@H]12  0
O=C1C[C@H]2C[C@@H]1C2  7
OC1=CC[C@@H]2C[C@H]12  15
C/C=C/CC=C=O  18
O=C1CCC12CC2  20
O=C=CCC1CC1  25

---

C=C1CCCC(NC)=N1  0
C=C/C(=N\C(=C)C)NC  22
C=C=N/C(=C\CC)NC  38
C#C[N-]/C(=C\CC)[NH2+]C  79
C=C=[NH+]/C(=C\CC)[N-]C  95

---

C=C(CC)C(F)(Br)CC  0
C/C=C(/C)CCC(F)Br  0
CC[C@@]1(C)CC[C@@]1(F)Br  1

---

CCC(=O)OC[O+](C)[B-](F)(F)F  0
CC(=O)COC[O+](C)[B-](F)(F)F  21
C=C(O)COC[O+](C)[B-](F)(F)F  31

-----

Calculated barriers (electronic energies, gas phase; relative to separate molecules; closed-shell steps only; from a machine-learned potential)

CSC=C=C1CPOCO1

| product | barrier (kcal/mol) |
|---|---|
| C#CC1CPOCO1.C=S | 54.4 ± 0.7 |
| CS/C=C/C12CP1OCO2 | 56.1 ± 2.1 |
| CS/C=C\C12CP1OCO2 | 57.3 ± 2.1 |
| C#CC1=CPOCO1.CS | 59.5 ± 0.7 |
| C/C(C=S)=C1/CPOCO1 | 71.5 ± 0.7 |
| CSC=C=C(C=P)OCO | 76.2 ± 0.7 |

---

CC(=O)OCC=C=O.CCO

| product | barrier (kcal/mol) |
|---|---|
| CCOC(=O)CCOC(C)=O | 39.5 ± 0.5 |
| CCOC(C)(O)OCC=C=O | 40.9 ± 0.4 |
| CC(=O)OCCC(=O)CCO | 59.3 ± 0.4 |

---

COC1(OC)CSCP1

| product | barrier (kcal/mol) |
|---|---|
| CO.COC1=PCSC1 | 55.3 ± 0.6 |
| C=PC(CS)(OC)OC | 57.4 ± 0.7 |
| C=[PH]1SCC1(OC)OC | 71.9 ± 2.1 |
| CO.COC1=[PH]=CSC1 | 73.8 ± 0.7 |
| COC.O=C1CSCP1 | 75.9 ± 0.6 |

---

C=CCC(=O)C(=O)C1CC1

| product | barrier (kcal/mol) |
|---|---|
| C=C/C=C1/OC1(O)C1CC1 | 50.0 ± 0.4 |
| C=CCC(=O)C(=O)/C=C/C | 61.2 ± 2.0 |
| C=C/C=C(\O)C(=O)CC=C | 63.4 ± 2.0 |
| C=C/C=C(/O)C(=O)C1CC1 | 70.3 ± 0.4 |
| O=C1CCCOC1=C1CC1 | 74.1 ± 0.4 |

-----

Partners for CC(=C=O)c1cccs1: lowest computed barriers found (electronic energies, gas phase; relative to separate molecules; ±0.03 eV)

| partner | products | barrier (eV) | reaction energy (eV) |
|---|---|---|---|
| methylborane | CBO/C=C(/C)c1cccs1 | 0.24 | -2.73 |
| acetic acid | CC(=O)O/C(O)=C(/C)c1cccs1 | 0.39 | -0.50 |
| phosphaethene | CC1=C2SC=CC2CPC1=O | 0.46 | -1.67 |
| hydroxyborane | C/C(C=O)=C1\SC=CC1BO | 0.69 | -0.94 |
| silane | CC([SiH3])(C=O)c1cccs1 | 1.08 | -1.23 |
| pyrrole | C[C@]1(c2cccs2)C(=O)[C@@H]2C=C[C@H]1N2 | 1.18 | -0.33 |
| hydrogen sulfide | C/C(C(=O)S)=C1/CC=CS1 | 1.23 | -0.75 |
| phosphine | CC(C(=O)P)c1cccs1 | 1.74 | -1.13 |
Back to the article.

The controls are easy enough to pick up, especially if you've played any other dual-joystick shooters over the past few years. The left stick moves you in any of the eight directions, and the right stick shoots in those same directions. In addition to a nice selection of projectile weapons (of which you can hold two at once, switching between them with a tap of the left bumper), you have a few main tricks: a dash, a freeze attack, and a counterattack. Dashes can stun enemies and prevent you from being hit, but the energy that powers your dashes runs out quickly and must be recharged. Freeze attacks use the same meter as dashes and can freeze enemy projectiles around you, letting you use them for a counterattack. The counterattack is your best friend. Charge up your EX meter enough by killing enemies, and you can use your counterattack to send bullets flying back at them, as well as up to 1,000 missiles of your own, which can in turn be upgraded to become up to four times the size of normal missiles. The short, three-stage tutorial does a good enough job of explaining the basics to you, but it falls painfully short of explaining how to use these skills most effectively. In a way, the game tries to make up for this by giving you hints before each stage on the best way to proceed to the end, but this advice is often cryptic and not always helpful. The How to Play screen offers at least a little more useful information.

One thing that makes Bangai-O HD work so well is the variety of its stages. Even though the goal of a stage can usually be boiled down to "blow everything up," you are often restricted or empowered in some way which spices things up. For example, sometimes you won't be able to dash or use your freeze attack, which forces you to rely more on your counterattack. Sometimes your EX meter charges more quickly than normal, letting you perform devastating screen-filling attacks more often. In one early mission, you can't attack at all and instead must dash into large soccer balls to damage the enemies. Even when your abilities aren't affected, you will run into enemy placements or environmental constraints that will throw you off guard. This sort of variety does a great job of keeping the action fresh. It also means that many levels operate a lot like a puzzle game, where figuring out just the right path to take or just the right weapon to use is the key difference between success and failure.

You are always outnumbered, sometimes by more ants than you ever wanted to see in your life.
You are always outnumbered, sometimes by more ants than you ever wanted to see in your life.

Especially if you're not accustomed to bullet hell shooters, Bangai-O HD gets hard. Really hard. The upside is that if you fail a stage three times (which you will probably do), you are given the option to skip the stage and come back later. If you manage to complete the 47 main Fury stages, more, even harder levels opens up, bringing the total to just over 100. These are separated into normal, puzzle, and extreme bonus stages. Beyond those, there's a full-fledged level editor at your disposal with which to make diabolical stages of your own. The editing user interface is a little cumbersome to deal with using the 360 controller, but all the tools are there to make some great levels to share with others. The only downside is that you can trade levels only with fellow Bangai-O HD players on your Xbox Live friends list, as opposed to being able to share levels with strangers. This is unfortunate, because having easy access to a huge collection of levels from stages around the world would add tremendous value to an already valuable package. The graphics aren't anything special, but everything looks really nice in HD, and the action usually moves smoothly. The frame rate gets bogged down a little when the action gets crazy and the screen is filled with projectiles and explosions, but the impact on gameplay is only occasionally problematic, and for the most part the game holds up well.

There is also multiplayer, where two players can tackle the game's stages together either online or via system link, but the online play leaves a lot to be desired. Finding matches is difficult, and it's not uncommon for games to be plagued with latency issues, making the normally fast-paced action slow to a crawl. Playing the game cooperatively is a great idea, but not under those conditions. At 800 Microsoft points, Bangai-O HD offers a lot of content for your money. But that content won't be worth it if you're easily frustrated and don't like to be challenged. If you're up for it, this is an addictive experience that brings the kind of sensory overload that Treasure does so well. If you like the Treasure formula, you should have already bought this game, and if you've never played a shooter like this before, this would be a good place to start.

The Good

  • Challenging and addictive
  • Controls smoothly
  • Plenty of levels, plus a level editor
  • More missiles than you can shake a stick at

The Bad

  • Difficulty may scare you away
  • Laggy online multiplayer
  • Created levels can only be shared with friends

About the Author

Britton Peele is a freelance writer for GameSpot and a Digital Entertainment Editor for The Dallas Morning News. Find hi